[Input]
<<<
Isomers, calculated energies in kcal/mol (gas phase, electronic energies; best shapes found; ±0.6 kcal/mol)

| isomer | energy |
|---|---|
| N[C@H]1OC[C@@]12CC=CO2 | 0.0 |
| NC1OC/C1=C/CC=O | 5.5 |
| NC1OC=C1C/C=C\O | 12.5 |

| isomer | energy |
|---|---|
| CC/C=C/C(N)=C(/C)N | 0.0 |
| CC/C=C/C(N)C(C)=N | 0.8 |
| CCC[C@H]1N=C(C)[C@H]1N | 7.6 |

| isomer | energy |
|---|---|
| CSC(=N)CCCN=C=N | 0.0 |
| CSC1CCCN(C#N)N1 | 14.5 |
| CS[C@H]1NN2CC[C@@H]1C2=N | 27.5 |
| C=CCC(NN=C=N)SC | 41.4 |

| isomer | energy |
|---|---|
| C/C=N\C(=O)C(N)=O | 0.0 |
| NC(=O)C1=NCCO1 | 0.0 |
| N=C(O)C1=NCCO1 | 12.8 |
| N/C(O)=C1\N=CCO1 | 27.1 |

| isomer | energy |
|---|---|
| CNSC(=O)C(C)=N | 0.0 |
| C/C=N/C(=O)SNC | 0.5 |
| CNSC1(O)N=C1C | 35.1 |

| isomer | energy |
|---|---|
| CC#C/C(=C\C)C(F)PO | 0.0 |
| CC#C[C@]1(CC)[C@@H](F)P1O | 0.4 |
| CC#C[C@]1(CC)[C@H](F)P1O | 2.0 |
| C=C=C=C(CC)C(F)PO | 14.2 |

| isomer | energy |
|---|---|
| CPC(C)(C)C1(N)CCSC1 | 0.0 |
| CCSCC(=N)C(C)(C)PC | 8.0 |
| [CH2-][SH+]CCC(=N)C(C)(C)PC | 66.3 |

| isomer | energy |
|---|---|
| O=C1CCC(O)S1 | 0.0 |
| O=C1CC(O)CS1 | 1.1 |
| O=C1CC(S)CO1 | 2.2 |
| O=C1CC(CO)S1 | 13.7 |
| O=CCC(=S)CO | 29.7 |
| O=C=CC(S)CO | 32.9 |

| isomer | energy |
|---|---|
| C[SiH2]C(O)C(=O)CF | 0.0 |
| C[SiH2]C(O)/C(O)=C\F | 13.2 |
| C[SiH2][C@H]1O[C@]1(O)CF | 16.4 |

| isomer | energy |
|---|---|
| C=C1OC[C@H]2C1=C[C@@H]2Cl | 0.0 |
| CC1=C2C=C(Cl)C2CO1 | 3.8 |
| C=C=C1C=C(Cl)C1CO | 12.1 |
| C=C[C@]12C=C(Cl)[C@H]1[C@@H]2O | 16.2 |
| C=C=C1C[C@]2(Cl)OC[C@H]12 | 18.3 |
| C=CC1=C(CO)C(Cl)=C1 | 28.9 |


Easiest reactions found, calculated (gas phase, electronic energies; reactants and products apart; closed-shell steps only; ±0.7 kcal/mol)

Reactions of CPC(O)(Br)C(=C=O)CO
- Br.CPC(=O)C(=C=O)CO: reaction energy 3.4 kcal/mol; barrier 12.2 kcal/mol  (loss of hydrogen bromide)
- CP/C(Br)=C(/CO)C(=O)O: reaction energy -21.6 kcal/mol; barrier 41.8 kcal/mol  ([1,3] shift of a group)
- CPC(=O)Br.OC#CCO: reaction energy 38.6 kcal/mol; barrier 53.8 kcal/mol
- C=O.CPC(O)(Br)C#CO: reaction energy 52.8 kcal/mol; barrier 58.1 kcal/mol  (loss of formaldehyde)
- C=O.CPC(O)(Br)C=C=O: reaction energy 19.9 kcal/mol; barrier 68.0 kcal/mol  (loss of formaldehyde)
Reactions of S/C=C/C1=CNOC1
- S[C@@H]1C=C2CON[C@H]21: reaction energy 25.8 kcal/mol; barrier 43.8 kcal/mol  (ring closure (ring of 4))
- S=CCC1=CNOC1: reaction energy 4.6 kcal/mol; barrier 59.7 kcal/mol  ([1,3] hydrogen shift)
- S=C/C=C1\CNOC1: reaction energy 1.1 kcal/mol; barrier 59.7 kcal/mol  ([1,5] hydrogen shift)
- SC/C=C1\C=NOC1: reaction energy -12.7 kcal/mol; barrier 81.7 kcal/mol  ([1,5] hydrogen shift)
Reactions of COC(O)(F)Br.OC(F)OCF
- Br.COC(=O)F.OC(F)OCF: reaction energy -6.0 kcal/mol; barrier 6.1 kcal/mol  (loss of hydrogen bromide)
- CC(O)(F)OCF.OC(O)(F)Br: reaction energy -13.3 kcal/mol; barrier 101.1 kcal/mol
Reactions of C=CCOC(O)=C=CN
- C=CC/C(=C\N)C(=O)O: reaction energy -59.5 kcal/mol; barrier 22.0 kcal/mol  ([3,3] sigmatropic shift)
- C=CCOC(=O)/C=C/N: reaction energy -46.5 kcal/mol; barrier 26.3 kcal/mol  ([1,3] hydrogen shift)
- C=CCO.NC=C=C=O: reaction energy 0.7 kcal/mol; barrier 45.6 kcal/mol


Computed barriers and reaction energies (electronic energies, gas phase; products apart; machine-learned potential, ±0.7 kcal/mol)

C[C@H]1SC(=S)C=C[C@:1]1([NH2:2])[OH:3]>>CC1SC(=S)C=C[C:1]1=[O:3].[NH3:2]
broken C1-N2, O3-H4; formed N2-H4
barrier 39.3 kcal/mol, ΔE 8.5 kcal/mol
>>>

[To do]
Give each line before this that contains "SiH2".

[Result]
| C[SiH2]C(O)C(=O)CF | 0.0 |
| C[SiH2]C(O)/C(O)=C\F | 13.2 |
| C[SiH2][C@H]1O[C@]1(O)CF | 16.4 |

The Every Day Work of (Re) Claiming our Languages
February 10, 2021, 4:00-5:00
How do we honor, validate, and sustain language identities? Join us for a conversation featuring Dr. April Baker-Bell (Associate Professor, Departments of African American and African Studies and English at Michigan State University), author of Linguistic Justice: Black Language, Literacy, Identity, and Pedagogy (2020), in conversation with Chico State's Dr. Sara Trechter (Professor of English) who studies the Lakhota, as well as language revitalization with the Nu'eta, and Dr. Aydé Enríquez-Loya (Associate Professor of English), who studies cultural rhetorics and femicides of Mexican/Mestiza women on the US/Mexican border. Together, they will discuss the contention of language, the violence of language, and the work needed for language recovery, reclamations, and celebration of language and language identities. Facilitated by Dr. Kim Jaxon (Professor of English).
Dr. Aydé Enríquez-Loya (JPG)is an associate professor of rhetoric and composition specializing in Chicanx rhetorics in the Department of English at California State University in Chico. Her research follows two trajectories, including the femicide of Mexican/ Indigenous women on the US/Mexico border and decolonial pedagogical practices of composition, rhetoric and technical writing. Her recent publications have appeared in journals and collections such as College English, Composition Studies, Latinx Writing & Rhetoric Studies, and in Bordered Writers: Latinx Identities and Literacy Practices at Hispanic Serving Institutions.
Dr. April Baker-Bell (JPG) is a transdisciplinary teacher-researcher-activist and Associate Professor of Language, Literacy, and English Education in the Department of English and Department of African American and African Studies. A national leader in conversations on Black Language education, her research interrogates the intersections of Black language and literacies, anti-Black racism, and antiracist pedagogies, and is concerned with antiracist writing, critical media literacies, Black feminist-womanist storytelling, and self-preservation for Black women in academia, with an emphasis on early career Black women. Baker-Bell’s recently published book, Linguistic Justice: Black Language, Literacy, Identity, and Pedagogy, brings together theory, research, and practice to dismantle Anti-Black Linguistic Racism and white linguistic supremacy. Baker-Bell is also co-founder of the Black Language Magazine and #BlackLanguageSyllabus with Dr. Carmen Kynard.
Dr. Sara Trechter (JPG) is a linguist, specializing in language and gender and the description, maintenance and revitalization of languages threatened by colonial English. She has primarily worked with native people of the northern plains in the United States, documenting and describing Lakhota in South Dakota, and translating and documenting folktales, prayers, legends, histories, and autobiography with the last fluent speaker of Nu’eta, Edwin Benson, who died in 2017. She has served as an associate dean of graduate studies and as the associate vice president of International Education and Global Engagement at CSU, Chico. In 2021 she returned to her preferred role as an educator and researcher in the California State University English department.
Dr. Kim Jaxon (JPG) is a Professor of English (Composition & Literacy) at California State University, Chico and Director of the Northern California Writing Project. She received her Ph.D. at UC, Berkeley in the Language & Literacy, Society & Culture program in the Graduate School of Education. Her research interests focus on theories of literacy, particularly digital literacies, the teaching of writing, course design, and teacher education. She was awarded the Outstanding Teacher at Chico State for 2019-2020 and the California Teachers of English (CATE) Teacher of Excellence-College Award in 2014.